Two new ATL shows feature LGBTQ characters prominently. The world premiere drama, “Furlough’s Paradise,” by playwright A.K. Payne, has just premiered at the Alliance Theatre. It’s part of the Alliance/Kendeda National Graduate Playwriting Competition, now in its 20th year.
“Paradise” is a two-character drama looking at the lives of cousins Sade (Kai Heath) and Mina (Asha Basha Duniani). They grew up on the same street and were once very close, but their lives went on different paths after middle school when Mina attended a charter school and Sade went to a public school. When the mother of one passes away and the women return home for the funeral, they attempt to reunite.
Sade is now in prison, furloughed for three days, and Mina is an Ivy League graduate with a job in California. Both talk about their female partners and much more over their three days together. Sade is a bit surprised by some of the revelations Mina shares about her current girlfriend.
Payne’s play is observant and gives both characters nuance and dimension. Throughout the 80-minute work, the two dive into where they are now, but also what led to this point. “Paradise” is directed with energy and passion by Tinashe Kajese-Bolden, also Alliance’s artistic director. Even when it takes on a surreal feel, the goings-on are believable.
My only slight criticism is that after so much time apart, the reunion of the duo seems to take place rather too quickly. There is much pain and baggage behind their bond that comes out — eventually.
Both performers are excellent; even when the two are rehashing what drove them apart, there is palpable compassion and respect for each other. It helps that the play is so well written. It will be interesting to see where “Paradise” heads from here and what tweaks Payne can make to an already solid work.
Actor’s Express has just opened the acclaimed musical, “Everybody’s Talking About Jamie,” about a teenager who dreams of becoming a drag queen. Noah Vega plays the titular character with Shashi Yammada, Jill Hames and Shelli Delgado bringing other roles to life. Georgia Voice recently caught up with the company’s artistic director, Freddie Ashley, who is also directing the show, to talk about his attraction to the work.
What made you want to stage the musical?
I’ve been a fan of the show since I first saw the London production in a cinema broadcast by National Theatre Live and I thought it was great. I saw the movie when it screened [locally] a couple of years ago. Matt Huff, who directs theater at Oglethorpe, and I were talking about possible shows to collaborate on for this year, and he asked if I had ever thought about “Everybody’s Talking About Jamie.” I said, “I love that show but I can’t imagine we can get the rights to it yet because I thought it was going to play Broadway.” He said it was on Concord Theatrical’s website, so I contacted our rep there and one thing led to another and we got the rights. It was a no-brainer.
What do you like about it?
A lot. I love the music. It is upbeat, fun, and heartfelt. I love that it is a story that avoids familiar tropes. This is a story about a queer kid trying to express himself and be accepted, but he is the hero of the story. He has a mother who is very supportive and a best friend who is very supportive. It’s not about the internal struggle to come out or his victimhood. While there are obstacles that he faces and discrimination he faces, I think it’s told through a lens of triumph and victory that is irresistible.
What all is Jamie dealing with?
He is a boy in Sheffield, England, a working-class city in Northern England. We meet him on his 16th birthday, and he wants to be a drag queen. His mom knows it, as does his mom’s best friend. He starts to run into trouble at school. He has a very strict teacher who wants him to conform and not cause distractions to the other students. She gives him a pretty rough time. He has a father who is absent, and his mom has been covering for the dad because she doesn’t want Jamie to know he wants nothing to do with him. She has been sending birthday cards for the father to carry on this lie that Jamie has a father who cares about him. He is mentored by an older drag queen who has given up but is inspired by Jamie and his optimism.
It’s a scary time now with so many anti-LGBTQ/anti-drag laws. Did that have an effect on wanting to do this now?
Pasted in at this point: calculated results
Easiest reactions found, calculated (gas phase, electronic energies; relative to separate molecules; ±0.8 kcal/mol)

From CC#CC(F)Cl.C[SiH2]C(N)=O

| product | barrier (kcal/mol) | reaction energy (kcal/mol) |
|---|---|---|
| C=C=C([C@@H](F)Cl)[C@@](N)(O)[SiH2]C | 36.4 | 2.1 |
| C[SiH2]C(N)(O)C(C)=C=C(F)Cl | 42.0 | 3.6 |
| C=C=C(O[C@@H](N)[SiH2]C)[C@@H](F)Cl | 51.9 | 10.9 |


Computed activation energies (electronic energies, gas phase; relative to separate molecules)

Reactant: C#CCNF.C=C1[C@@H](C)[C@H]1N
Product: C=C(CNF)CC1=C(C)C1N
Barrier: 163 ± 3 kJ/mol

Reactant: C#CCNF.C=C1[C@@H](C)[C@H]1N
Product: C=C(CNF)CC1=C(N)C1C
Barrier: 168 ± 3 kJ/mol

* * *

Reactant: C[C@](Cl)(Br)[C@](C)(O)[SiH3]
Product: Br.CC(=O)C(C)([SiH3])Cl
Barrier: 137 ± 3 kJ/mol

Reactant: C[C@](Cl)(Br)[C@](C)(O)[SiH3]
Product: Br.C=C(Cl)C(C)(O)[SiH3]
Barrier: 152 ± 2 kJ/mol

Reactant: C[C@](Cl)(Br)[C@](C)(O)[SiH3]
Product: C=C(Br)C(C)(O)[SiH3].Cl
Barrier: 188 ± 2 kJ/mol

Reactant: C[C@](Cl)(Br)[C@](C)(O)[SiH3]
Product: C[C@H]([SiH2]O)[C@@](C)(Cl)Br
Barrier: 251 ± 2 kJ/mol

Reactant: C[C@](Cl)(Br)[C@](C)(O)[SiH3]
Product: C=C([SiH3])C(C)(Cl)Br.O
Barrier: 290 ± 2 kJ/mol

* * *

Reactant: C=C[C@@H](CS)[C@H](C)O
Product: C/C=C/C(C)O.C=S
Barrier: 182 ± 2 kJ/mol

Reactant: C=C[C@@H](CS)[C@H](C)O
Product: C/C=C\CS.CC=O
Barrier: 187 ± 2 kJ/mol

Reactant: C=C[C@@H](CS)[C@H](C)O
Product: C/C=C/CS.CC=O
Barrier: 187 ± 2 kJ/mol

Reactant: C=C[C@@H](CS)[C@H](C)O
Product: C[C@H](O)[C@@H]1CS[C@H]1C
Barrier: 224 ± 9 kJ/mol

Reactant: C=C[C@@H](CS)[C@H](C)O
Product: C[C@H](O)[C@@H]1CS[C@@H]1C
Barrier: 237 ± 9 kJ/mol

Reactant: C=C[C@@H](CS)[C@H](C)O
Product: C[C@@H]1O[C@H](C)[C@H]1CS
Barrier: 283 ± 2 kJ/mol

Reactant: C=C[C@@H](CS)[C@H](C)O
Product: C[C@@H]1O[C@@H](C)C1CS
Barrier: 288 ± 2 kJ/mol

Reactant: C=C[C@@H](CS)[C@H](C)O
Product: C[C@@H]1OCC[C@H]1CS
Barrier: 318 ± 2 kJ/mol

* * *

Reactant: C=CCC(=O)C(C)(O)Br
Product: Br.C=CCC(=O)C(C)=O
Barrier: 136 ± 3 kJ/mol

Reactant: C=CCC(=O)C(C)(O)Br
Product: Br.C=CCC(=O)C(=C)O
Barrier: 187 ± 3 kJ/mol

Reactant: C=CCC(=O)C(C)(O)Br
Product: C=CC.CC(=O)C(=O)Br
Barrier: 243 ± 3 kJ/mol

Reactant: C=CCC(=O)C(C)(O)Br
Product: C[C@@](O)(Br)[C@@H]1C=CCO1
Barrier: 278 ± 3 kJ/mol

Reactant: C=CCC(=O)C(C)(O)Br
Product: C=C/C=C(\O)C(C)(O)Br
Barrier: 297 ± 3 kJ/mol

Reactant: C=CCC(=O)C(C)(O)Br
Product: C[C@@](O)(Br)[C@H]1C=CCO1
Barrier: 315 ± 9 kJ/mol


Calculated reaction energies (gas phase, no zero-point energy; products apart; closed-shell steps only; ±0.6 kcal/mol)

Reactions of C[Si]12C=C1CSC2

| product | reaction energy (kcal/mol) |
|---|---|
| C=C=C[Si]1(C)CS1 | -29.6 |
| C[SiH]1C=C=CSC1 | -14.1 |

* * *

Reactions of C[C@@H]1[C@H](C)C[C@@H]1P(N)[SiH3]

| product | reaction energy (kcal/mol) |
|---|---|
| C[C@@H]1[C@H](C)C[C@@H]1P([NH3+])[SiH2-] | 38.8 |
| C[C@@H]1C/C(=P\[SiH3])[C@@H]1C.N | 23.2 |
| C/C=C\C.C=CP(N)[SiH3] | 20.3 |

* * *

Reactions of C[C@@H](O)C[C@H](BO)C#N

| product | reaction energy (kcal/mol) |
|---|---|
| C[C@@H]1C[C@H](BO)C(=N)O1 | -5.5 |
| N#CCCC(O)CBO | 4.8 |
| C/C=C\C(BO)C#N.O | 18.4 |
| C=CCC(BO)C#N.O | 18.6 |

* * *

Reactions of CC[C@@]1(OC)CC[C@@H](C)[C@@H]1N

| product | reaction energy (kcal/mol) |
|---|---|
| CCC1=CC[C@@H](C)[C@@H]1N.CO | 14.9 |
| CC[C@@H]1CC[C@@H](C)[C@]1(N)OC | -3.1 |
| CC.COC1=CC[C@@H](C)[C@@H]1N | 17.1 |
That is one of the reasons we wanted to do this this time of year. It’s very important for me to be running during the time the General Assembly is in session. I don’t know if there are going to be any horrible anti-drag or ant-LGBTQ laws debated this session, but given the track record of some of our neighboring Southern states and other states around the country I think it is a possibility. I wanted this show to be out there staking its claim.
“Furlough’s Paradise” runs through March 3 at the Alliance Hertz Stage
“Everybody’s Talking About Jamie” runs through March 3 at Oglethorpe University